Volunteer Abroad

How to Become a Volunteer Nurse Abroad

Looking to use your nursing skills to volunteer abroad? Here's everything you need to know to make it a reality.

Robert, Atlantis Zagreb

Nurses are in high demand all over the world. Many paid opportunities exist for trained nurses, but volunteering can enrich your life in ways a regular job can’t. As a volunteer abroad, you will work with a diverse group of professionals and patients, learn how to be resourceful when faced with shortages of supplies and equipment, and understand the value of healthcare in truly underserved areas.

Volunteer projects can be as short as a week or last many months. There are areas of specialty or placements that will expose you to different areas of hospitals or rural clinics. As a volunteer nurse overseas, you are likely going to be wearing many hats. Approaching your volunteer experience with an open heart and mind is essential for getting the most out of your time abroad!

The following steps will help you understand what it will take to start volunteering as a nurse overseas. Many great programs exist, and Go Overseas is the best place to start your research. Organizations on our site are reviewed by real participants, which will give you insight into what to expect. No matter the program or destination, you are in for a life-changing learning experience!

Step 1. Explore available nursing volunteer abroad programs

Courtney, Atlantis Portugal

Every program is different and will have different requirements for experience and credentials. You will also find that some placements are focused on a specific area of healthcare, while others may be more generalist. It's important to do your research to find something best suited to your interests and expertise.

Programs that match your experience

Sara, Love Volunteers Sri Lanka

A variety of volunteer programs exist for every step of the nursing journey. Whether you are a certified nursing assistant, nursing student, newly qualified nurse, or experienced professional, there are positions suited to your level and skills. Programs will generally assess new volunteers and delegate tasks as appropriate.

You should be careful to never attempt to work outside your scope of practice. Just because patients may be in dire need of care doesn’t mean just anyone should treat them. They still deserve quality treatment.

That said, there is always a need for taking vital signs, changing bandages, and assisting with feeding and bathing. Every little bit makes a big difference in the lives of your patients!

A sampling of the programs available for licensed nurses:

A few of the programs for nursing assistants and students:

Programs that match your specialty

Stevie, Agape Volunteers Kenya

Specialty areas of volunteering are available to match your interests. Looking to gain experience in tropical medicine? Want to work with refugees and asylees? Interested in caring for patients with HIV/AIDS? Certain areas of the world may have more programs focused on specific health needs. Go Overseas has programs looking for nurses just like you:

Step 2. Organize your documentation & apply

Haylee, IVHQ Peru

If you are a licensed nurse or certified nursing assistant, you will need to secure a copy of your credentials from your state board of nursing. Students should have official university transcripts on hand. It's also wise to carry copies of your vaccinations. Certain programs may require a health clearance from a physician, so check with your program coordinator to ensure you know what you need to take and submit ahead of time.

When traveling overseas, it is generally recommended to carry copies of the following:

  • Passport photo page
  • Travel insurance

If travel insurance coverage is not provided by your US insurer and will not be included in your program fee, it is wise to buy coverage for the duration of your stay. World Nomads is a trusted organization that offers flexible coverage for your short-term or long-term travel.

Step 3. Research visa requirements

Nina, IVHQ Vietnam

Depending on your length of stay, you may need a visa to volunteer overseas. If you are a US citizen, the State Department website has all the information you need regarding visa requirements. Some can be acquired at the airport in your destination country, while others must be applied for ahead of time while in the US.

Step 4. Get necessary vaccinations

Vladlena, IVHQ Kenya

Before you can care for the health of others, you need to protect your own. Make sure you have the necessary vaccinations recommended for your destination. Talk to your healthcare provider about your upcoming travel and the type of activities you’ll be doing during your volunteer experience.

The Centers for Disease Control and Prevention (CDC) in the US also offers extensive advice and information related to travel health. Their website is full of helpful resources:

Step 5. Brush up Your language skills

Kate, Projects Abroad Tanzania

Whether your program has minimum proficiency requirements or not, knowing some basic phrases in your host country’s language will go a long way. Once you’ve made plans and have everything squared away, why not learn a bit of the local language? There are countless free apps and websites available for picking up elementary skills. Some of my favorites include:

  • Duolingo – an app designed to make learning vocabulary and grammar fun and interactive
  • Memrise – a way to learn vocabulary through repetition
  • Busuu – reading, writing, listening, and speaking exercises that are corrected by a community of native speakers and fellow language learners

Step 6. Pack your bags

Briana, Atlantis Italy

No matter where you're headed, having some essentials will make your trip easier. Always research your destination to get a feel for the climate as well as the cultural norms. This will go a long way when packing your clothes. Many programs will require you to bring your own scrubs so be sure to throw in several clean pairs. Check with your coordinator to find out if you'll need your own medical supplies as well.

It's wise to bring a small first aid kit equipped with non-prescription pain relievers as well as an over-the-counter medicine for any gastrointestinal issues you may encounter. Being far from home can be stressful so having some familiar remedies will be a comfort when you're feeling ill. Once you're packed, it's time to go off on an unforgettable adventure that also gives back to help healthcare on a global scale.

As you can see, there are so many options available in exciting destinations all around the world. Regardless of where you go, one thing is certain: you are going to touch the lives of your patients, and you will be changed in return. Compassion and caring are two gifts that are free to share, and as a nurse, you will have no shortage of either. The world is waiting for you!

# Task
Copy the lines further down from the one with "70.8" on.

# Data
=====
Lowest calculated barriers found (gas phase, no zero-point energy; reactants and products apart; ±0.5 kcal/mol)

product, reaction energy, barrier (kcal/mol)

Start: COCC(N)=O.P
COCC(N)(O)P	4.5	50.5  (addition)
COCC(N)OP	0.9	65.2  (addition)
COCC=O.NP	17.3	70.8
COCC(=O)NP.[H][H]	9.5	79.9
=====

# Answer
COCC=O.NP	17.3	70.8
COCC(=O)NP.[H][H]	9.5	79.9